____________
Loss of acetone, calculated (electronic energies, gas phase; products apart; closed-shell steps only; from a machine-learned potential, ±0.6 kcal/mol)

barrier, reaction energy in kcal/mol
C=C(OC(C)(C)O)N(C)C | CC(=O)N(C)C.CC(C)=O | 20.7 | -14.8
CC(O)CN(N)C=O | CC(C)=O.N/N=C/O | 84.5 | +18.0
CN(CO)C(C)(C)O | CC(C)=O.CNCO | 40.3 | +10.5
C=C(OC(C)(C)O)N(C)C | C=C(O)N(C)C.CC(C)=O | 43.6 | +9.1
____________

Copy the lines further up from the one with "CC(C)=O.CNCO" on.

CN(CO)C(C)(C)O | CC(C)=O.CNCO | 40.3 | +10.5
C=C(OC(C)(C)O)N(C)C | C=C(O)N(C)C.CC(C)=O | 43.6 | +9.1

Nick Carter Named In Sexual Assault Lawsuit After California Extends Statute Of Limitations

Singer Melissa Schuman, who for years has alleged the Backstreet Boys’ Nick Carter raped her in 2003, has filed a lawsuit reviving the claim that Carter attacked her when she was 18.

Schuman, a former member of the 2000s girl group Dream, accused Carter of forcing her into oral sex, and of using “his role, status, and power as a well-known singer to gain access to, groom, manipulate, exploit” and rape her, according to the suit, obtained by multiple outlets.

Schuman, now 38, first accused Carter in late 2017. She said the assault occurred at Carter’s apartment in Santa Monica, California, where he refused “to take my no’s for an answer.”

The Los Angeles County District Attorney’s Office years ago declined to prosecute Carter, citing the 2013 statute of limitations expiration. Schuman, speaking to the New York Post, cited a new California law temporarily lifting limitations on filing civil lawsuits making sexual assault claims.

“It’s time that powerful figures in the music industry get the message that they can no longer afford to enable and protect sexual predators,” Schuman told the outlet. “I’m fighting to make the music industry a safer place to work and perform.”

Carter has vehemently denied assaulting Schuman. His lawyer called the lawsuit “a PR stunt.”

“Melissa Schuman has been peddling this tale for many years, but her allegation was false when she first made it back in 2017 — and it still is,” Liane K. Wakayama, Carter’s attorney, told Rolling Stone. “This PR stunt won’t shake Nick.”

Schuman's case was initially thrown out, but a new law has now lifted the statute of limitations.
Schuman's case was initially thrown out, but a new law has now lifted the statute of limitations.

Schuman's case was initially thrown out, but a new law has now lifted the statute of limitations.

Schuman has said in the past that she and Carter were introduced by their teams, who suggested they date each other for publicity. After the assault, she said her manager urged her to stay silent and said she would be “buried in humiliation” if she didn’t.

Schuman, who then was co-starring with Carter in a movie and was signed to Sean “P. Diddy” Combs’ record label, wrote in her 2017 blog post that her career began to worsen, even though she didn’t speak out at the time.

The filing claimed Carter continued to “manipulate and torment” Schuman with text messages and calls, and that a “well-known and powerful manager in the music industry” got her to record a duet with Carter to create “the false impression” they were friendly.

The song, produced for a movie soundtrack, was never sold.

Carter denied Schuman’s allegations in 2017 and told multiple outlets she “never expressed to me while we were together … that anything we did was not consensual.”

She filed a report with the Santa Monica Police Department in 2018.

Carter appeared in court in Las Vegas last month in regards to another sexual assault suit.
Carter appeared in court in Las Vegas last month in regards to another sexual assault suit.

Carter appeared in court in Las Vegas last month in regards to another sexual assault suit.

Carter is also facing a lawsuit filed in Nevada by Shannon Ruth, who claimed he forced her into oral sex and raped her. Ruth, who was 17 at the time and says she is autistic, alleged Carter called her a “retarded bitch.”

Carter has vigorously denied the allegations.

Need help? Visit RAINN’s National Sexual Assault Online Hotline or the National Sexual Violence Resource Center’s website.
